Equivalence and X-Propagation

For a circuit described without any don’t-care values and with all flip-flops initialized to a fixed value, an equivalence check can be expressed as safety-property using a miter circuit that compares the output of the “gold” and “gate” circuit, each receiving the same inputs.

Safe-Replacement Equivalence

The situation is not as simple when flip-flops start with an unknown initial value or when synthesis is allowed to turn don’t-care bits into arbitrary values. There are different notions of circuit equivalence in such a setting. EQY implements a form of safe-replacement equivalence. This means that every output sequence that can be observed for the “gate” circuit for some input sequence must correspond to a compatible output sequence of the “gold” circuit when using the same input sequence.

It makes sense to think of this as a refinement as it is not a symmetric equivalence. Requireing that any behavior of the “gate” circuit is present for the “gold” circuit ensures that properties validated for the “gold” circuit also hold for the “gate” circuit. This does not hold when reversing the roles of “gate” and “gold” as chosing different initial values for uninitialized flip-flops or making different choices for don’t-care values within the “gold” circuit may result in an output sequence that cannot occur for a given equivalent “gate” circuit.

Equivalence using Formal X-Propagation

EQY’s strategies interpret the “gold” circuit using Yosys’s 3-valued (0, 1 and x) semantics (essentially the SystemVerilog x-propagation rules with the exception that if statements behave like s ? a : b expressions, producing x-bits when the two branches produce incompatible assignments). The “gate” circuit is interpreted using 2-valued semantics where any x-bit is replaced with an arbitrary unconstrained value (matching SBY’s formal verification flows). The outputs are then compared using a miter that considers an x output on the “gold” side equal to any value of the “gate” side.

Using a 3-valued interpretation for the “gold” side makes it possible to check an indivudal “gate” trace against a single “gold” trace, turning the equivalence check with don’t-cares and uninitialized flip-flops into a safety-property which in turn makes it possible to have EQY strategies integrating a large number of well performing solvers. This would not be possible when using a 2-valued interpretation of the “gold” side which would require an extra level of quantification to capture the possible choices for uninitialized or don’t-care bits.

When using EQY with a design that is not fully initialized or contains don’t-care values, it is important to keep in mind that the “gold” circuit is interpreted using 3-valued semantics. Properties of the “gold” circuit that are expected to hold for equivalent “gate” circuit should be verified against a 3-valued interpretation of the “gold” circuit.

Avoiding X-Bits

When a 3-valued interpretation of the “gold” circuit exhibits unwanted behavior, it is possible to use Yosys’s passes to fully or partially replace some x-bits with defined values in the [gate], [gold] or [script] section of an .eqy file. The setundef pass (setundef help) replaces x-bits with constant, random or unconstrained values while the sim -r pass (sim help) can simulate a reset sequence, writing back the resulting state as new initial state.

Give each line below that contains "CNC".

____________
Calculated barriers (electronic energies, gas phase; closed-shell steps only)

**CN(C)C(O)/C=C/C(F)(F)F**
1. CNC.O=C/C=C/C(F)(F)F; barrier 36.0 ± 0.8 kcal/mol
2. C=NC.O/C=C/CC(F)(F)F; barrier 57.7 ± 0.8 kcal/mol
3. CN(C)C=C=CC(F)(F)F.O; barrier 58.5 ± 0.8 kcal/mol
4. CN(C)[C@@H](O)[C@H]1[C@H](F)C1(F)F; barrier 85.2 ± 0.8 kcal/mol
5. CN(C)C(O)C=C=C(F)F.F; barrier 85.7 ± 0.8 kcal/mol


**CCC(CNOC)/C(Cl)=N/N**
1. C=N.CCC(OC)/C(Cl)=N/N; barrier 71.0 ± 2.2 kcal/mol
2. C=N.CC/C=C(\Cl)N=[NH2+].C[O-]; barrier 71.5 ± 2.1 kcal/mol


**OC(Br)(Br)[C@@]12C[C@@H]1O2**
1. C=C(C=O)C(O)(Br)Br; barrier 18.7 ± 0.6 kcal/mol
2. C=CC(=O)C(O)(Br)Br; barrier 19.2 ± 0.6 kcal/mol
3. Br.O=C(Br)[C@@]12C[C@@H]1O2; barrier 23.5 ± 0.6 kcal/mol
____________

1. CNC.O=C/C=C/C(F)(F)F; barrier 36.0 ± 0.8 kcal/mol